It's like talking about something just sets off a chain of memories at the moment. This time about something I hardly ever think about because it's been filed way back in my mind somewhere and that's where it stays most of the time.
So, anyway went to Birmingham late this afternoon to pick up some books. I'm still very whoozy and tired. Guess it was just another cold. There's still a lot of people sneezing around here and obviously somehow I haven't managed to catch all the bugs that are going around here at the moment.
It's such a slow process but I guess something is happening. I seem to have gone off junk food anyway. I eat a bit of chocolate some days but I'm just not that bothered now. And I'm much better at going to get something to eat rather than just picking at what's lying around when I get in. I noticed a few days ago that my attitude had just changed completely. Wasn't a conscious effort, just a shift in perception and attitude I guess that just happened somewhere along the line.
I haven't used any painkillers at all for the last week or so though at times there's been pain. I'd realised that I was taking them at times when normally I wouldn't. I'd just got used to taking them when the pain in my spine was really bad and had continued taking them when I was in pain that wouldn't be the type of pain that I'd normally take pain relief for. Sometimes I was taking them just to ease discomfort to make the day easier. It was a pretty strange discomfort and it did affect me quite badly and was very tiring but I don't think I really needed pain relief for it. Just needed to rest when I became tired I guess.
I've never liked taking pain relief. I've tended to think that if I can get on with things without taking it then I will. I've usually lasted a few days if the pain's reasonably bad and then take something because it really starts affecting what I'm doing.
I was very lucky with the worst injuries I've had in my life because there was no pain from them. This isn't as unusual as it may sound. I know the same happened to Donald Campbell, the racing driver, when he was very badly injured, and I've known a couple of other people it's happened to. The injuries have been really bad in all cases and I guess the pain is cut out because of damage to the nervous system.
I had no idea that my injuries were as bad as they were because there was no pain. I was very whoozy and I was concentrating on trying to stay conscious because I thought if I had any brain damage staying conscious would help minimize it. I was a bit surprized when the people I was with told me about my injuries and told me to stay still because I wasn't in any pain. If I hadn't been so whoozy I'd've realised that with the amount of blood I'd lost that there should be some pain. I just chatted with the people I was with.
I didn't realise how badly injured I was until I'd been treated and then saw myself in a mirror. I didn't recognise myself. Just a mass of bruising and swelling. You really swell up when you've been injured like that. There was still no pain though.
The only time I felt anything like pain was when I was having the gauze that had been put up my nostrils when they had pushed my nose back together removed. It wasn't really pain just a nasty sensation as the gauze was tweezed out past my sinuses. They'd sure packed a lot of gauze up there. If you have an injury like that they just push the nose back together to start with and then you wait a year for all the swelling to go down before they operate to put it back together properly.
I had a year of treatment but still didn't feel any pain and there was no pain from the operations. It had to be something to do with the damage to my nervous system through the injuries because I wasn't numb, it was just that I felt no pain around the injuries. I was very surprized when I stubbed my toe and it hurt.
I wonder how differently I would've reacted to the injuries,well, to everything really, if I had felt pain. I was out as soon as possible but then when I've been injured and felt pain I've behaved exactly the same. Guess it must've minimized shock though.

== Request ==
One line further on contains "Start: CC1=CN1N". Quote it in full.

== Material ==
____________
Calculated reaction energies (electronic energies, gas phase; products apart; machine-learned potential, ±1.6 kJ/mol)

Start: CC1=CN1N

| product | reaction energy (kJ/mol) | kind |
|---|---|---|
| CC1(N)C=N1 | -207 | [1,3] shift of a group |
| CC1=NC1N | -224 | [1,3] shift of a group |
| C=C1C=N1.N | -81 | loss of ammonia |
____________

== Reply ==
Start: CC1=CN1N